March 17, 2022

8 Ways to Crush a Pre-screening Interview

8 Ways to Crush a Pre-screening Interview

What is a pre-screening interview?

Businesses, or in our case, a post-graduate program like a residency or industry fellowship will try and narrow down the applicant pool when they are flooded with qualified applicants and only want to bring the best fits in for a face-to-face or onsite interview.  They accomplish this through pre-screening interviews which are short, 15-30 minute interviews with one or more representatives from the program.  The interview format can be a simple phone call or done through video conferencing software like Zoom, Microsoft Teams, or GoToMeeting.  

How are pre-screening interviews different than regular interviews?

Pre-screening interviews are all about the program trying to limit the number of applicants and therefore they are all about getting to know the applicant.  There typically is no room for candidate questions to see if the program is a good fit for them.  That being said, you should still have a few good questions prepared just in-case!  Expect to be asked a lot of rapid fire questions that determine if you carry the qualities they are looking for in the position description. 

Also, unlike a normal interview which is made up of several small interviews with different representatives and even the program director, this will be a one-and-done.  You have to treat these pre-screening interviews as seriously as an onsite interview, if not more seriously as they are the gate-keepers to your proverbial foot-in-the-door.  

Here are 10 ways you can crush pre-screening interviews:

      1. Choose an interview space
      2. Get functional audio and visual
      3. Consider your lighting and aesthetics
      4. Practice your "tell me about yourself" elevator pitch
      5. Review commonly asked questions
      6. Record yourself 
      7. Practice a mock pre-screening interview with preceptor or mentor
      8. Know your interviewer or anticipate your interviewer

1) Choose an interview space

Since most pre-screening interviews are conducted virtually or over-the-phone, you control the space.  Choose a space that is quiet, clean, and void of distractions.  Make sure people will not be walking through, even off camera, where they can distract you from the interview.  It's very tempting to sit on your couch or bed for the interview as this may be where you attend class and it is comfortable; however, in these situations the camera will be down facing up, which is usually not as flattering as having the camera at eye level. 

Check for everything that could possibly go wrong in your space.  Remove pets that may jump or bark.  We know you love your fur-baby but they could make or break the interview if they distract you too much.  Replace fire-alarm batteries or other things that could possibly go off at the most inopportune time.  Make sure there is a strong internet connection by turning off devices that use wifi and asking friends and family to stay off wifi during your interview.  

You can always borrow or rent a space.  A faculty member or mentor may allow you to use their office for a pre-screening interview especially during times they are in clinic.  You may also be able to reserve a space at your school. 

2) Get functional audio and visual equipment

Let face it, you HAVE to look and sound excellent for a virtual interview.  There is nothing more distracting than choppy, difficult to hear audio.  Having quality audio and visual came make you standout.  If your laptop built-in camera or your current webcam is just not producing quality audio and video, consider investing in a new one.  This Logitech C920x HD Pro Webcam below is only $60 and may be worth it if you want to leave a quality lasting impression.

You should record yourself on your current system to see what the quality is and decide if you need the upgrade.  

You always want to have a back-up readily available.  You cannot control for all noises, and your neighbor may decide this is the time to pull out their loudest lea blower to clean off their driveway.  Having a headset set aside that you can plug in if needed could be life-saving.  Making a quick transition to a new microphone will show that you can handle situations well (but only use if needed!)

3) Consider your lighting and aesthetics

Give the space some color and character.  Put a plant behind your or next to you.  Have something decorative but not distracting hanging on the wall behind you.  These create an inviting space.  Consider putting something unique, but not out of place in view of the camera like a hobby of yours.  An example would be a guitar on a wall-rack if you enjoy playing guitar which will give the interviewer something to remember you by and may serve as a conversation piece "Oh I see you have a guitar, do you play often?" 

You want to be bright and visible during the interview.  Natural light is great, but even natural light sometimes is not enough depending on quality of webcam you have.  Investing in a ring light, like this clip on one for $20, may significantly boost your appearance. 

4) Practice your "tell me about yourself" elevator pitch

Pre-screener interviews are much shorter than normal interviews.  You need to be able to get your point across clearly and concisely.  This begins with the dreaded "Tell me about yourself" question.  If your answer to this is long, you should consider transforming into an elevator pitch.  What's an elevator pitch you ask?  Well, it's what entrepreneurs use to discuss their business plan to someone in a very short amount of time.  Or, if you can imagine, you get a quick elevator ride with the CEO of the company and you have the time it takes for the elevator to stop to get your point across.  

Generally, an elevator pitch is around 30 seconds, but it you may need about 60 seconds to really get to the meat of the question.  Practice giving that succinct overview of yourself in this time-frame.  Consider this formula to answering the "Tell me about yourself" question:

  1. Talk about your PRESENT, where you are now, what you are doing
  2. Talk about your PAST, how you got where you are today
  3. Finish with your FUTURE, where you see yourself going

5) Review commonly asked questions

The questions a program will ask during a pre-screener interview will usually be the same as the ones they ask during a regular interview.  It may even be the same amount of questions if you consider the fact that they will no longer leave time for you to ask them questions.  Check out a list of commonly asked questions like THIS ONE from ASHP and make sure you practice the situational questions. 

Situational questions, which tend to be the hardest to answer, can be answered using the S.T.A.R. or formula:

Situation: Describe the situation you were in or task you need to accomplish

Task: The goal you are working towards

Action: Describe the actions you took to address the situation. Keep the focus on YOU. What did YOU do, what steps did YOU take. Use "I" and not "we" if possible

Result/Resolution: Describe the outcome of your actions and take credit if credit is due.

Can also do S.T.A.R.T. with the last T meaning Take-away: What did you get form the situation and how to apply it to future situations.

6) Record yourself

We mentioned this before because it is that important!  Record yourself answering interview questions that a friend or family member asks you or that you just ask yourself. Record video and audio, and then do THREE things.  

1. Watch the entire thing (We know... IT IS CRINGE INDUCING!) and get a general sense of your performance.  It's best to have someone watch it with you and so they can point out things you may miss.  

2. MUTE THE VIDEO and just watch your non-verbal movements.  Look for ticks or repetitive movements that distract you.  It's ok to talk with your hands, but making the same motion over and over and over may be distracting to the interviewer. 

3. TURN OFF THE VIDEO (or minimize it) and just LISTEN.  Listen for verbal ticks or filler words.  Things you may not even have realized were fillers may be your fillers.  We all are familiar with "um" and "like," but some people do not consider are "you know" and using "soooooo" to fill gaps or spaces.  If you are not sure if a word is a filler word, just remove it from the sentence and see if it still makes perfect sense.  Free software like Audacity can let you edit your mp3 file for free and see what you sound like with and without filler words used.  

7) Practice a mock pre-screening interview with preceptor or mentor

If you want to accomplish two things at once, just record this mock interview and review it.  We suggest a preceptor or mentor, especially one who conducts interviews for the school or for a post-graduate training program because they will be familiar with how to do this.  

Next comes a table of results. The page continues afterwards.
+++
Loss of hydrogen fluoride, calculated (gas phase, no zero-point energy; products apart; closed-shell steps only; ±3 kJ/mol)

barrier, reaction energy in kJ/mol
C=C=CN1C[C@H](CF)[C@H]1C → C=C=CN1CC(=C)C1C.F: 277, 60
CCC1=C(C)C(F)C(C)=CC1 → CCc1ccc(C)cc1C.F: 194, -82
CC[C@]1(Br)CC[C@]1(C)F → CCC1(Br)CC=C1C.F: 263, 76
NOC(=O)C1(F)CNO[SiH2]1 → F.NOC(=O)C1=CNO[SiH2]1: 278, -21
CCC(F)(Br)/C=C\O → CCC(Br)=C=CO.F: 317, 126
FCC(Br)N=C=C=C=S → C=C(Br)N=C=C=C=S.F: 280, 38
C[C@H]1C[C@@](C)(F)[C@H]1Cl → CC1=C[C@H](C)[C@@H]1Cl.F: 267, 70


Calculated relative energies of isomers, kJ/mol (gas phase, no zero-point energy; best shapes found; from a machine-learned potential, ±2 kJ/mol)

CN1CCCC1(C)Br < C=C(Br)N(C)CCC < C[NH+]1C[CH-]CC1(C)Br
0, 112, 342
+++

If you are in college still, then reach out to Career Services or a similar department at your school and see if they offer free mock interviews.  These folks are trained on helping  you improve.

General tips for improving your verbal interview skills:

  • Spaces and pauses are ok, they are better than filler words
  • Think through questions, I know it's tempted to answer immediately, especially in a pre-screener interview, but take your time and think through more difficult questions
  • Look at the camera more or move the video of the person on your screen as close to the camera as you can to simulate you looking at the camera. 

8) Know your interviewer or anticipate your interviewer

Yes it is a pre-screener interview.  Yes the focus is on you. BUT!  You still need to know who is interviewing you.  If you do know who it will be ahead of time, then you need to do some research on this person or group of people.  Think about how you can modify your questions to stand out to this person.  

For example, say you have several situations you could discuss that all highlight a time in which you had to deal with a difficult colleague or co-worker.  If one of the situations is in a topic area, or place similar to who is interviewing you, that could make you stand out that much more! 

You also have to consider that you may get asked if you have questions and if you ask questions that are completely out of this individuals wheelhouse, then you may not leave a good impression. 


Pre-screening interviews are both exciting and stressful.  Keep in mind that you were noticed, and the program IS interested in you.  They want to get to know you better.  Be enthusiastic, be collegial, and leave that positive impression!